Given.
Computed barriers for different R in [R]C(C)=C=O with 1,3-butadiene ([2+2] cycloaddition) (gas phase, electronic energies; relative to separate molecules; lowest routes found)

R = silyl: C=CC=C.CC([SiH3])=C=O → C=C[C@H]1CC(=O)[C@]1(C)[SiH3]

| R | barrier (eV) | reaction energy (eV) |
|---|---|---|
| trifluoromethyl | 0.83 ± 0.04 | -1.13 ± 0.04 |
| allyl | 0.88 ± 0.02 | -1.14 ± 0.02 |
| silyl | 1.09 ± 0.03 | -0.78 ± 0.03 |
| chloro | 1.12 ± 0.09 | -1.39 ± 0.03 |
| amino | 1.22 ± 0.09 | -1.37 ± 0.03 |
| bromo | 1.22 ± 0.09 | -1.34 ± 0.03 |


[3+2] cycloaddition, calculated (gas phase, no zero-point energy; relative to separate molecules; from a machine-learned potential)

reaction energy, barrier in kcal/mol
- C=[O+][O-].COCC=C=O → COCC1COOC1=O: -83.5 ± 0.4, -1.5 ± 0.4
- C=[O+][O-].CC(=C=O)c1ccc(C#N)cc1 → CC(=C=O)[C@@]12C=CC(C#N)=C[C@@H]1COO2: -28.6 ± 1.1, 5.9 ± 1.1
- N#CCC=C=O.O=[O+][O-] → N#CCC1OOOC1=O: -70.6 ± 0.7, 7.4 ± 0.6
- C#[N+][O-].O=C=CCC1CO1 → C1=NO/C(=C\CC2CO2)O1: -38.3 ± 0.7, 20.5 ± 0.7
- C=[N+]=[N-].CC(=O)CCC=C=O → CC(=O)CC/C=C1\N=NCO1: -28.2 ± 0.8, 21.9 ± 0.8
- CC=C=O.[N-]=[N+]=N → C/C=C1\NN=NO1: 1.4 ± 0.5, 22.7 ± 0.7
- C=[N+]=[N-].CC(=C=O)CC(=O)O → CC1(CC(=O)O)CN=NC1=O: -45.0 ± 0.8, 25.8 ± 0.8


Lowest calculated barriers found (gas phase, no zero-point energy; relative to the pair in contact; products in contact; closed-shell steps only; machine-learned potential, ±0.7 kcal/mol)

From CP(C)CC=C=O.[Br-]
  CP(C)CC#CO.[Br-]   ΔE +15.7 kcal/mol, barrier 41.2 kcal/mol  (hydrogen shift, carried by another molecule)
  C#C[O-].CP(C)CBr   ΔE +48.9 kcal/mol, barrier 82.6 kcal/mol  (substitution at carbon)


From O=C=CCC(F)(F)F.[Br-]
  F[C-](F)F.O=C=CCBr   ΔE +72.8 kcal/mol, barrier 75.5 kcal/mol  (substitution at carbon)
  [O-]/C(F)=C/CC(F)(F)Br   ΔE +20.0 kcal/mol, barrier 84.3 kcal/mol

Exercise.
One line above contains "CC=C=O.[N-]=[N+]=N". Quote it in full.

Solution.
- CC=C=O.[N-]=[N+]=N → C/C=C1\NN=NO1: 1.4 ± 0.5, 22.7 ± 0.7

Toolkit for Living: Reproducing (Matthew 28:18-20)

red person in a crowd of people

For the past few weeks, we’ve been looking at some of the tools that are necessary for living effectively. These are all tools that Jesus used in his own life. They are practices or habits that are necessary if we are going to live in obedience to God.

The first week, we talked about slowing. Our lives go so fast that we don’t slow enough to hear God speak. That led us to talking about tuning: taking the time to tune into God and to hear his voice. That will look different for each of us, but it’s important. Then we talked about investing: using our stuff for the good of others or for the Kingdom. We talked about being detached from our stuff, and trusting God enough that we can live with radical generosity.

Today, we’re bringing the series home with one last tool: reproducing. It’s not what you think. There are many other practices that we could talk about from Jesus’ life, but we would not be here today if Jesus had not practiced reproduction. Let’s unpack this to see what I mean.

Not Evangelism

Sometimes when Christians talk about reproduction, they mean evangelism. That’s not what I’m talking about today. One thing that Christians have in common with those who aren’t Christian is that nobody likes evangelism. It makes us both unhappy. Reproduction is actually a lot more than just evangelism.

What I’m going to talk about today is completely different. It’s probably closer to the idea of apprenticeship. Your life is not for yourself. You were given your life for the glory of God and to benefit others. The goal of your life is to be an apprentice of Christ so that you become more like him. Then, you in turn will be able to reproduce your Christlikeness in the lives of other people. This is what Jesus meant as he gave this command:

I have been given complete authority in heaven and on earth. Therefore, go and make disciples of all the nations, baptizing them in the name of the Father and the Son and the Holy Spirit. Teach these new disciples to obey all the commands I have given you. And be sure of this: I am with you always, even to the end of the age. (Matthew 28:18-20)

Think about this. Jesus had just risen from the dead. A group of his followers had gathered in a secret location in Galilee in the middle of nowhere. Some think that this crowd was the one that Paul referred to in 1 Corinthians 15 as being over five hundred strong. They were filled with anticipation about what was going to happen next. What would Jesus do? Would he lead them down to Jerusalem to overthrow the government? Would he take on the religious leaders? What could they do to Jesus this time? They had already tried to kill him and it didn’t work. He came back to life. What was Jesus going to do next? I would guess that people expected a lot of things, but they didn’t expect this.

Jesus gave a command and then he was gone. Instead of leading the followers, he turned to his followers and said, “You take it from here.” He gave his followers a command to make disciples. Essentially, this was a call to reproduce. It’s a command that extends to every one of us today.

Rethinking Reproduction

I need to clarify a few things here. First, this was not a call to the elite. There was nothing elite about the people who were given this command. This is not for those who are spiritually mature. It is the call to the quirky, to those who have doubts, for those who weren’t so sure a day ago about what they believed. This is not a command that is for those who have reached a level of advanced spirituality. It is given to people like you and me.

This is not a call to missions. Some have followed this call and ended up overseas. The English says, “Go and make disciples.” What Jesus actually said was, “As you are going…” It doesn’t necessarily mean you have to go anywhere other than where you were already going. This is not a new destination. It’s a new purpose to take with you where you were already going. It’s a call to live differently where you already live and work, not some overseas country.

This is not a call to evangelism. It is actually a call to something far deeper, to something far more significant. This is a call to reproduce.

Back in Jesus’ day, there were many rabbis. These rabbis had followers, who learned from the rabbi and became just like him. They were male. They lived with him and heard him teach. They ate together and traveled together. The goal of these followers (disciples) was that they learned the way of living and thinking from the rabbi, so that they eventually could become rabbis themselves and impart that same way of living to others. The life of the rabbi was reproduced in the lives of the disciples. Then, the disciples would reproduce that life in others. They would “make disciples” of others, teaching the way of their master to others. Jesus was calling his followers to become rabbis themselves, so that they knew his way of living so well that they were prepared to teach it to others.

The goal of a disciple is always to become just like the rabbi. Jesus said in Luke 6:40: “A student is not greater than the teacher. But the student who works hard will become like the teacher.” Jesus made disciples of his first followers. Succeeding generations are repeating that pattern. We are called to become followers of Jesus, so that our lives become just like his. Then we are called to reproduce that in the lives of other people as well.

There are some differences in the way that Jesus served as rabbi. As I mentioned, rabbis only had male disciples. Because rabbis were Jewish, they focused on Jewish disciples. Jesus broke both of these norms. His discipleship is not reserved for a select few. He opened it to men and women. He told his followers to make disciples of all nations. Jesus teaches a unique form of discipleship, one that is breaks through all the barriers: gender, ethnic, religion, social, and economic. He calls us to reproduce the life of Jesus in our own lives, and then to reproduce that in others.


Jesus mentions three stages here.

Baptism – The first one is baptism – “baptizing them in the name of the Father and the Son and the Holy Spirit.” Baptism is the initiation into a life of discipleship. It is where one starts to follow. It is the demarcation point between those who follow and those who don’t. It’s not a step for those who are spiritually mature. It is the step for those who are starting out to commit to follow Christ.

Baptism is like an acting out of the commitment made to Jesus when we become disciples of him. It is an acted-out prayer. It is a visible representation of what cannot be seen. It is the entry point into a life of discipleship. This is where it starts. If you are a follower of Christ, I encourage you to take this step. We love to hold baptisms here. Let us know and we can arrange for a baptism to take place.

All good things have a beginning. There is the first day of work. There is the first day of a child’s life. There is the first day of a marriage. Baptism is the marking of the arrival of a new disciple, someone who is going to learn from the rabbi and eventually become just like him. More than raising your arm or walking an aisle, this is how you start your life as an apprentice under Jesus.

Obeying all things Christ has commanded – This is the bulk of what it means to be a disciple of Jesus. We learn from him. This is not just an accumulation of knowledge. As disciples, we learn a way of living. We begin to act like Jesus. Our life conforms to his life. We are obedient to what he has commanded, so we become more like him all the time.

This is why we have done this series on tools we need to become like Jesus. We don’t become like Jesus just by knowing more or studying more. Becoming like Jesus means that we live the life of a disciple: living with him, learning the way that he thinks, obeying what he says. It requires certain habits. It is the long, slow process of becoming more like Jesus.

Repeating the process with others – Then we come to the last step, which doesn’t occur after the previous one. It occurs as we are doing the previous one. As we obey all that Christ has commanded, and become more like him, we then lead others into the process of discipleship as well.

This is much more than evangelism. It is living differently so that others will see the difference in our lives. It is about a way of life, not just a message.

The goal of our lives is not just to become spiritually mature. I used to think that is the point: to reach a level of spiritual maturity. That is not enough. The goal of our lives is to reproduce the change that Jesus makes in our lives in other people as well. The goal is that we become so much like Jesus that we can teach others how to become just like him too.

Here is what we need to know about this process: Our purpose is to learn the way of life taught by Jesus, so that others will learn that way of life from us.

This is obviously impossible on our own. God, however, has given us his Spirit to enable us. We become like Jesus as we keep in step with the Spirit and become more like God’s Son.

So here is what I would like to ask you. Where are you in these three steps? Have you been baptized as your mark of starting out as a disciple? Are you practicing the disciples of a disciple and becoming more like Jesus? If not, why not? What practices are you missing? Do you need to do more slowing, tuning, investing?

How does the idea of apprenticeship change my understanding of Christianity? The Christian life changes when you realize that the goal is not to hear more sermons or to just get to know the Bible better. The goal is that you become an apprentice of Jesus so that your life becomes just like his, so you can reproduce this in others.

How do I answer the question the disciples faced after Jesus’ ascension: “What now?”

The first season of the TV show The Apprentice tracked the lives of 16 up-and-coming business people as they vied for a highly coveted job with Donald Trump. It was the top-ranked-show among new TV series in the first half of 2004, with over 20 million viewers.

In this scene, Donald Trump faces two of his apprentices at the opulent boardroom table. On the left is Kwame, the polished Harvard MBA, and on the right is Troy, a business-savvy risk-taker without a college education. They have earned their place among the final few contestants, but now, one of them must leave.

Trump turns on Troy and in his gruff manner says, “Troy in reality we’re dealing with multibillion dollar companies here. The consequences of hiring a live wire like you could be costly and devastating. So I have to say, you’re fired!” The camera fades to Troy, head bowed in disgrace.

How different from the scene Jesus promises his people. In the opulent boardroom of heaven, Jesus turns to us and says, “In reality, we’re dealing with something far greater than multibillion dollar businesses here-we’re talking about the salvation of the world. The consequences of hiring someone like you could be costly and devastating. So I have to say, you’re hired!”

Jesus has chosen us, the doubters, the quirky, the half-committed. He has called us to become his disciples. He has called us to become like him and then to reproduce ourselves in others. Nothing else will do.


Father, may we settle for nothing else than living a life of discipleship. I pray that we – all of us, not just the mature – would see our life’s purpose as living as apprentices under Jesus, learning just how he lived, so that his life would be formed in us as well.
I pray that we, too, would see our lives as existing for the benefit of others. Help us to see how we can live in such a way that what we learn from Jesus about how to live gets passed on to others as well. Thank you for choosing us and not having a back-up plan as well. Thank you for teaching us through those who lived as apprentices of Jesus, and have passed that on to us. May we pass that on to others as well. Amen.
Darryl Dash

Darryl Dash

I'm a grateful husband, father, oupa, and pastor of Grace Fellowship Church East Toronto. I love learning, writing, and encouraging. I'm on a lifelong quest to become a humble, gracious old man.
Toronto, Canada